A recently released short film, produced by a number of local health authorities in the north of England, is titled ‘Don’t be the 1’. This is an admonition not to be the one of the one-in-two smokers who will die from a smoking-related illness. It made me feel quite angry—not with the makers of the film I hasten to say, but with the government for allowing this situation to come about.
We are shown a young boy packing his things into a rucksack, and then, with a look of unutterable sadness, going into the adjoining room where his father, looking equally glum, is sitting by the bed of an expertly made-up woman, his mother, who is supposed to be dying of cancer.
In other words, this is yet another attempt to persuade smokers to quit through fear.
If you’re a smoker, how afraid do you need to be before you quit? Or at any rate, if you’re a smoker, the intention seems to be to make you sufficiently afraid at least to seek help in quitting.
One of the sponsors of this wheeze is called ‘Breathe 2025’. They even have a competition—incredibly, aimed at children—that they call ‘track the pack’. This means notifying the organisers of how many cigarette packs they see with horrible pictures on them, and the child who reports the first ten packs seen wins a prize!
Isn’t this absurd, or isn’t it? There shouldn’t be any cigarettes—with the packs bearing horrible pictures or not—on view at all! Because they shouldn’t be on sale!!
In any case, the idea is simplistic: see a pack of cigarettes with a horrible picture and not buy it. Smokers don’t look at the pictures: they buy the cigarettes anyway—and smoke them.
This film is similar to one on which I commented in 2015, that time about a boy whose father was dying of lung cancer. Evidently nothing much has changed.
The fact that smoking may cause lung cancer is well known, but there are still around nine million smokers in Britain. The glaring paradox is that if cigarettes are so dangerous, why are they allowed?
Even if all current smokers could somehow be persuaded to quit, what about all the hundreds of thousands of teenagers and children in Britain and elsewhere who start smoking each year because cigarettes are everywhere on open sale?
Text © Gabriel Symonds
Hi Gabriel,
I’ve read quite a few articles on this website and I like your writing style and, more importantly, the ideas you put forth in helping people quit smoking.
There’s one theme however, I see popping up often in your writings, which I don’t agree with, present in this article as well:
“There shouldn’t be any cigarettes—with the packs bearing horrible pictures or not—on view at all! Because they shouldn’t be on sale!!”
Pasted in at this point: a data listing
+++
Calculated reaction energies (gas phase, electronic energies; products apart; closed-shell steps only; ±0.6 kcal/mol)

From OCC1(O)CC=NO1

| product | reaction energy (kcal/mol) |
|---|---|
| O=C(CO)C/C=N\O | 7.2 |
| O=NCCC(=O)CO | 22.6 |
| O.OCc1ccno1 | 3.7 |
| CC#N.O=C(O)CO | -34.9 |
| O[C@]12CO[C@H](C1)NO2 | 15.0 |
| C=C=N.O=C(O)CO | -7.0 |

* * *

Loss of methane, calculated (electronic energies, gas phase; products apart, ions in contact; closed-shell steps only)

(barrier, reaction energy; kJ/mol)
C=C(NC)C(=C)N(S)COC → C.C=C(NC)C(=C)N(S)C=O: 371 ± 9, -47 ± 3
COCO/C=C/C=[S+]/C → C.C/[S+]=C/C=C/OC=O: 356 ± 3, -11 ± 3
CC1[OH+][BH-]1C(C)(O)O → C.CC1[OH+][BH-]1C(=O)O: 338 ± 2, -24 ± 2
CC(=O)CC(NC(C)=O)c1ccccc1 → C.CC(=O)N1C(=O)CC1c1ccccc1: 411 ± 5, +56 ± 4
CC/C(=N/O)C(C)P → C.CC/C(=C/P)N=O: 340 ± 2, +141 ± 2
C=C(OCCC)C(C)NC → C.C=C(/C=N/C)OCCC: 472 ± 3, +68 ± 3
COC[C@H](C)[C@@H](C)/C(C)=N/N → C.COC[C@H](C)[C@@H](C)C#[N+][NH-]: 357 ± 3, +180 ± 3
CC(=O)NC(c1ccccc1)C1CCC1 → C.O=C=NC(c1ccccc1)C1CCC1: 359 ± 4, +62 ± 4

* * *

Isomers, calculated energies in kcal/mol (electronic energies, gas phase; best shapes found; ±0.7 kcal/mol)

N=C([O-])CCN < NC/C=C(/N)[O-] < [NH-]/C(O)=C\CN < N[CH-]CC(N)=O
0.0, 14.4, 29.6, 41.1

N[C@@]12CC[C@@H](C1)NC(=O)O2 < N=C1CCC(NC(=O)O)C1 < NC1=CC(NC(=O)O)CC1 < NC1=CCC(NC(=O)O)C1 < CCC1CC(=N)OC(=O)N1 < N[C@@]12CC[C@@H](C1)N=C(O)O2 < N[C@@]1(O)CC[C@H](N=C=O)C1 < N=C(O)OC1(N)CC=CC1
0.0, 3.7, 4.2, 4.8, 7.8, 12.6, 14.3, 31.4
+++
Being more of a libertarian minded person, from a political or even philosophical, I don’t think smoking should be banned by the government. Of course, since I’m consistent, I don’t think the government should provide “free” healthcare either.
I think people should realize on their own why they shouldn’t smoke or start, not be babysit by an authority. If people learn to take responsibility for their lives, they’ll need no protection from the government. Otherwise, if we rely on banning things because people can’t abstain from abusing something, we’d end up constantly moving the goalpost.
You’re doing a great job on helping people understand why smoking is stupid, it’s not a sacrifice when quitting it and everything related to this end. Some will never get it, but banning is not the way forward, unless the reasoning is “if you’re too stupid to stop doing harm to yourself, we’re going to help you by making the stuff inaccessible” is fine with you.
Thank you for your kind remarks.
I realise of course that my call for the abolition of cigarettes is controversial, but I believe it is the only measure that will solve the smoking problem.
Smoking, after all, is not just a bad habit or a potentially dangerous activity like riding a motor-bike or rock-climbing: it’s drug (nicotine) addiction which results in seven million smoking-related deaths worldwide every year according to the WHO. This fact seems to be overlooked or wilfully ignored by governments who gain enormously from tobacco taxation. And why do people start smoking? Because cigarettes are everywhere on sale! They also start from peer pressure or curiosity, not intending to become addicted, but many of them do and contribute to the WHO statistic. Cigarettes are therefore in a different category from other consumer products or behaviours.